Emergency Relief report from Myanmar
Brief Report of the Church Emergency Relief Aid Supported by Asia Focus Australia (24 April - 4 May, 2024)
The page is interrupted here by numbers from a calculation:
<<<
Addition, calculated barrier and reaction energy (gas phase, electronic energies; relative to separate molecules)

barrier, reaction energy in kcal/mol
C#[N+][O-].CC(C)CC=C=O>>CC(C)CCC(=O)C#[N+][O-]  36.2 ± 0.7  -28.6 ± 0.7
C=P.NC(=O)CC=C=O>>CPOC#CCC(N)=O  31.8 ± 0.6  -7.1 ± 0.6
C=P(C)(C)C.O=C=CCCCO>>CP(C)(C)(C)OCCCC=C=O  0.8 ± 0.8  -21.1 ± 0.8
CC=C=O.NN>>C/C=C(/O)NN  23.4 ± 0.4  -19.1 ± 0.4
BO.O=C=CCBr>>BO/C(O)=C\CBr  41.0 ± 0.5  -9.9 ± 0.5
C#CCC=C=O.F>>C#CCCC(=O)F  29.0 ± 0.5  -33.7 ± 0.5
FC1=CNN1.OC(O)C1=CC1>>OC(O)C1(C2(F)C=NN2)CC1  16.7 ± 0.8  -68.5 ± 0.8
C#N.N#CCCC=C=O>>N#CC/C=C\C(=O)C=N  40.5 ± 0.6  -11.6 ± 0.6
C=P.CC=C=O>>C=CC(=O)CP  24.3 ± 0.4  -30.5 ± 0.4
CC(=C=O)C1CC1.CO>>CO/C(O)=C(\C)C1CC1  29.5 ± 0.4  -15.7 ± 0.4

* * *

Calculated reaction energies (gas phase, no zero-point energy; relative to the pair in contact; products in contact; closed-shell steps only; machine-learned potential)

reaction, reaction energy (kcal/mol)
CC=C=O.[Br-] >> CC#CO.[Br-]  +17.4 ± 0.4
CC=C=O.[Br-] >> [O-]/C=C/CBr  +33.0 ± 0.5
CC=C=O.[Br-] >> C/C([O-])=C\Br  +25.3 ± 0.5
CC=C=O.[Br-] >> C#C[O-].CBr  +47.1 ± 0.5
CC(O)=C=O.[Br-] >> CC(=O)C=O.[Br-]  -12.5 ± 0.4
CC(O)=C=O.[Br-] >> CC#C[O-].OBr  +66.1 ± 0.5
CC(=O)CC(C)=C=O.[Cl-] >> CC(=O)CC#C[O-].CCl  +45.0 ± 0.7
CC#CCC=C=O.[Cl-] >> CC1=C(Cl)CC=C1[O-]  -14.5 ± 0.6
CC#CCC=C=O.[Cl-] >> CC#CCC#CO.[Cl-]  +17.8 ± 0.6
CC#CCC=C=O.[Cl-] >> C#C[O-].C=C=C(C)Cl  +44.8 ± 0.6
CC#CCC=C=O.[Cl-] >> CC#C/C([O-])=C\CCl  +20.1 ± 0.6
C=CCC=C=O.[Cl-] >> C=CC/C=C(\[O-])Cl  +2.2 ± 0.5
C=CCC=C=O.[Cl-] >> C#C[O-].C=CCCl  +40.3 ± 0.5
O=C=CCC1CC1.[Cl-] >> [O-]/C(Cl)=C\CC1CC1  +4.1 ± 0.6
O=C=CCC1CC1.[Cl-] >> OC1=CC[C@@H]2C[C@H]12.[Cl-]  -19.6 ± 0.6
O=C=CCC1CC1.[Cl-] >> O=C=CC[CH-]CCCl  +53.3 ± 0.6
O=C=CCC1CC1.[Cl-] >> O/C(Cl)=[C-]/CC1CC1  +55.3 ± 0.6
O=C=CCC1CC1.[Cl-] >> C#C[O-].ClCC1CC1  +39.5 ± 0.6
O=C=CCCO.[Cl-] >> OC#CCCO.[Cl-]  +18.0 ± 0.5
O=C=CCCO.[Cl-] >> C#C[O-].OCCCl  +44.7 ± 0.5
O=C=CCCCO.[Cl-] >> [O-]/C(Cl)=C\CCCO  +3.7 ± 0.6
O=C=CCCCO.[Cl-] >> O=C=CCCCCl.[OH-]  +48.0 ± 0.6
O=C=CCCCO.[Cl-] >> C#C[O-].OCCCCl  +37.5 ± 0.6
O=C=CCC1CO1.[C-]#N >> N#CCC([O-])CC=C=O  -26.8 ± 0.6
O=C=CCC1CO1.[C-]#N >> N#CC(C[O-])CC=C=O  -21.7 ± 0.6
O=C=CCc1ccc(C(F)(F)F)cc1.[C-]#N >> C#N.[O-]C#CCc1ccc(C(F)(F)F)cc1  +8.5 ± 1.1
O=C=CCc1ccc(C(F)(F)F)cc1.[C-]#N >> C#C[O-].N#CCc1ccc(C(F)(F)F)cc1  +3.1 ± 1.1
CC(=O)CC=C=O.[C-]#N >> CC(=O)C/C=C(/[O-])C#N  -22.3 ± 0.6
CC(=O)CC=C=O.[C-]#N >> C#N.CC(=O)CC#C[O-]  +12.2 ± 0.6
CC(=O)CC=C=O.[C-]#N >> C#N.C/C([O-])=C/C=C=O  +0.3 ± 0.6
CC(=O)CC=C=O.[C-]#N >> C#N.C=C([O-])CC=C=O  +5.3 ± 0.6
Cc1ccc(CC=C=O)cc1.[C-]#N >> C#N.Cc1ccc(CC#C[O-])cc1  +8.9 ± 0.9

* * *

[1,3] shift of a group: 10 computed examples (gas phase, no zero-point energy; closed-shell steps only)

(reaction energy, barrier; kcal/mol)
O=C=C(CCl)CCO>>C=C(CCO)C(=O)Cl  -12.2 ± 0.6  34.5 ± 0.6
NCC=C=O>>C=CC(N)=O  -23.4 ± 0.4  42.1 ± 0.4
C[Si](C)(C)C(=O)C(=O)CO>>C[Si](C)(C)OC(=C=O)CO  -6.6 ± 0.7  43.8 ± 2.1
O=C=C(CBr)C(F)(F)F>>O=C(F)C(CBr)=C(F)F  -3.2 ± 0.6  47.9 ± 0.6
CC(=C=O)C(F)(F)F>>CC(C(=O)F)=C(F)F  -3.4 ± 0.6  49.6 ± 0.6
O=CC(=O)C=O>>O=C=COC=O  -1.9 ± 0.2  52.9 ± 2.0
C#C[SiH]1COC=C1C>>C#C[Si@@H]1C[C@]1(C)C=O  11.9 ± 0.6  58.4 ± 2.1
C=C1CCC(=O)SP1>>C=C1CCC(=S)OP1  11.9 ± 0.6  60.9 ± 0.6
CCCC#CC#N>>C=C=C(C#N)CC  0.5 ± 0.5  80.9 ± 2.1
C[N+](C)(/C=C/CO)CN>>CC(/C=[N+](/C)CN)CO  -12.1 ± 0.6  89.9 ± 0.7
>>>
-- end --
Our Big Thanks and Appreciations
All praises and glory be to the glorious Name of God the Father, the Son, and the Holy Spirt! Bishop Dr. Andrew Mang Lone and all church leaders as well as all congregations from Myanmar Lutheran Church give thanks to the Lord for answering our crises and prayers with faith. We thanked specially to the AFA’s good leadership team who were listening to the voice of the Holy Spirit to stand with the suffering brothers and sisters in Myanmar to show their solidarity towards the suffering communities in Myanmar. We would like thank the AFA’s leadership team for their kind heart to support for our humble appeal. We especially would like to extend our big thanks also to Mr. Ian Kluge (Mission Representative and Assistant to the pastor) and Mrs. Dianne for their tireless efforts and big love in fundraising to talk with many God’s people from the Murray Valley Lutheran Community (MVLC) and pastors and congregations from the Christchurch Lutheran Church in Murray Bridge for their kind hearts to support this project. The generous donations of the donors from AFA enabled us to provide food items, small cash, etc., to the refugee families who moved out from Hmawbi to Taikgyi township in Yangon Division. Many times, we cried out to the Lord in prayer and we earnestly begging God to provide the urgent need of financial support for many refugees in Myanmar Lutheran Church. We thanked God finally that He answered our cries for their need by using the lives of our good friends in AFA.
For Myanmar, we are facing the most challenging time physically, mentally, and pschologically. This year our church stopped organizing the annual National Youth Conference and Discipleship Training because of the fear of the local authorities who are backed up by the coup forces. Many young people are afraid of the Conscription Law that causes a big trouble to the lives of our youth in the church as well. Many youth left Myanmar for seeking a refugee place in other countries such as Malayisa, Thailand, Singapore, and other countries.
Acknowledgement of Funds Received
The Myanmar Lutheran Church received AUD 3,500.00 or MMK 8,155,000.00 with many thanks through the Asia Focus Australia via the Myanmar agents on 23.4.2024. Then, the total amount of MMK 200,000 was contributed to this project by MLC from our Mission reserved funds to cover the additional cost for the transportation during the implementation of the relief aid to the refugee families.
Support for the Church Emergency Refugee families (IDPs) in Yangon Division
In this report, there were three important parts: 1) Support for food items and small cash to 30 refugee families in Taikgyi area, 2) Support cash church relief aid to 12 more new arrival of refugee families to Hmawbi from Paletwa this year, and 3) Support for the medical treatment to an elderly woman due to the explosion. Then, some of the selected photographs from the distributed church emergency relief aid to the targeted families were reported. It is hoped that these meaningful pictures will help the AFA leadership team know how greatly their financial support brought a tremendous difference and a new hope of life to the suffering families in Myanmar. All of them were so thankful to AFA for their amazing love and care for their lives.
Support for food items and small cash to 30 refugee families in Taikgyi area
Indeed, we have planned to distribute the church emergency relief aid to the refugee families who live in the Paletwa refugee camps and some refugee families from Miza. However, our plan does not work for the moment since all kinds of telecommunication systems, banking systems, and even all means of money transfer through local agents are being blocked and strictly controlled by the Arakan Army who seized power control from the military coup in Paletwa township (southern part of Chin State). In Myanmar, it seems like every new morning is God’s grace for us because it is so difficult to tell about tomorrow due to the threatening Civil war. In this regard, Bishop Dr. Andrew Mang Lone, a man of God and a man of prayer wisely advised the church relief team to change our original plan and it was decided to support for the needs of refugee families (IDPs) who are from Yangon Division: Taikgyi and Hmawbi at this time. Rev. Moses Mang and Rev. James San Aung of Myanmar Lutheran Church left the MLC HQ Office at 7:30 AM for Hmawbi on 24th April 2024.
Pastor James distributed the church emergency relief packages (1 bag of rice, 1 bottle of cooking oil, and 1 viss of onions, and MMK50,000) supported by AFA to the family representatives from Taikgyi Refugee camp, Taikgyi township, Yangon, 24th April 2024
Then, they were checked by the military forces while passing at the military check-points on their way to the refugee camps. So, everything is changed now in Myanmar compared to the past. In the past, it was so easy to visit Hmawbi area without facing any very strict check-points. They were distributing the emergency relief packages to the targeted 30 refugee families in Taikgyi and Hmawbi areas. They distributed 30 sets of relief packages (1bag of rice, 1 bottle of cooking oil, 1 viss of onions, and cash of MMK 50,000) to each of 30 church refugee families (IDPs) or 155 people (male: 70 and females: 85). The cost of one relief package for one family was MMK 190,000. So, the total cost of 30 sets of church relief packages were MMK 5,700,000.00. After having done the distributing task, the church relief team safely returned to the MLC HQ Office at 4:25 PM by God’s grace and His protection throughout the trips.
Pastor James distributed the church emergency relief packages (1 bag of rice, 1 bottle of cooking oil, and 1 viss of onions, and MMK50,000) supported by AFA to the family representatives from Taikgyi Refugee camp, Taikgyi township, Yangon, 24th April 2024.
Small cash support for new arrivals - church refugee families from Hmawbi
In this year, 12 more church refugee families or 67 people from Paletwa district of the Myanmar Lutheran Church came down because of the fear of the fighting and unexpected arrest from the armed groups at night. The local civilians have no choice when forced to serve and carry the anmunitions whenever the armed groups came to the villages. As they fled from Paletwa, taking a long journey to come down to Yangon, they had some difficulties to bring their cooking materials, blankets, etc with them. It is also very difficult for them to get a job to earn enough money to buy food for their families. Pastor David from Canaan Lutheran Church shared this great need to Bishop Andrew. So, we decided to give MMK 175,000 to each of 12 refugee families. This money helped them to buy some food and cooking materials for their survival. They received the financial support from AFA with great joy on their faces. They expressed their big thanks to AFA for the financial support which gave them another hope to move forward. Currently, the families rent a house in Hmawbi for their stay.
Pastor James distributed the church emergency relief package of MMK 175,000 supported by AFA to the family representatives from Hmawbi, Yangon Division. The family representative received it with many thanks and appreciation, 24th April 2024
Support medical treatment to a patient
The AFA’s church emergency relief aid enabled us to support the total amount of MMK 355,000 to a woman whose right hand was badly injured due to the past airstrikes when she and her family stayed in Paletwa township in Chin State. The Civil war has caused endless suffering, deaths, and loss of hope for life. All people in Myanmar are seeking a better future by joining hands in prayer. In addition to the Civil war with fighting against the military junta by all armed groups in Myanmar; there is also another big problem which is ethnic conflict. This happens when one group shoots and kills members of another ethnic group. It is a critical issue and is happening among the Chin people today.
The spirit of Colonialism remains in the hearts of many ethnic armed groups today, particularly with the Chin armed groups. Pastor James prayed with this lady and gave her and her family inspiring and encouraging words. He reminded them that they are not alone because God is always with them, in the times of joy or trouble. Besides this, their good brothers and sisters from AFA are always praying for her and her family. She said that she cannot say enough thanks to all brothers and sisters from AFA for their incredible love and amazing support for her life and her family as well. She feels a big worry and cried when she received an envelope. She said this word with a heavy heart: she wishes her right hand to be fully recovered again one day. Unless her right hand is recovered, it will be impossible to look after and care for her family members.
Pastor James distributed the church emergency relief package (medical treatment) in the total amount of MMK 355,000 supported by AFA to a patient who is currently receiving the medical treatment for her right hand due to the past airstrikes in Paletwa, Canaan Lutheran Church, Hmawbi township, Yangon Division, 23th April 2024.
Seeking the Presence of the Almighty God and His Guidance Through Praise and Worship
The church refugee families and their children are praising God even in the midst of the most challenging time of their lives in Myanmar. The bishop and pastors of the Myanmar Lutheran Church are encouraging them to keep their faith in Jesus. Pastor David from the Canaan Lutheran Church always urges all congregations not to forget God’s many blessings in the past. We all are called to face both good times and bad times as we are living now in the end time of this world. By looking at the present suffering, we are not to be discouraged but to stand firm in faith in Christ alone and praise the glorious name of the Lord in the highest.
Please be assured that they are not alone because God is always with them and our good brothers and sisters in Christ from Asia Focus Australia are also with them through prayers. The children from Taikgyi refugee camps are so happy and praising the holy Name of the Almighty God at their new location. The children performed an inspiring Gospel action song. The title of the Sunday song was “I will praise You and Worship You, O Lord Long as I Live.” Their Sunday School song encouraged all families who attended the first Sunday worship. One of Sunday school teachers stood up and said, “Our God is greater than our problems and our enemies. We suffer for a short time on the earth, but our joy in Heaven will be forever. We need your prayer and support for our Sunday ministry. We will keep you all in our hearts and prayers with tears. We believe that God will answer our strong desire to have musical instruments to worship Him in the future.”
Sharing the Words of Heartfelt Thanks by the Families’ Representative
I thank God for giving a great opportunity to share our big thanks and deepest appreciations to AFA on behalf of other families. My name is Mrs. Mani and I have four children. I am thankful to the Lord for blessing me and my family to be members of the Myanmar Lutheran Church. I am the second elder sister to Pastor James who loves God very much, as our late mother did. He is also a man of God, a faithful servant for Christ, and a humble person. He and his wife have a big heart to help other people. My family migrated to Yangon in the end of December 2023 since we couldn’t stay in our village. There was a severe fighting between the Myanmar Army and the Arakan Army. After the military coup, it was so difficult for the local civilians in Paletwa for everything. We couldn’t do our regular shifting cultivation. There was a danger of land mines and many Khumi people were killed by stepping on the land mines when they went to their farm. It is so difficult for all refugee families because they’re living at a new location. Each day, I have no idea how to find a good job to earn some money. The language barrier is once again a problem for me.
Mrs. Mani extended her deep gratitude and big thanks to the leadership team and generous donors from Asia Focus Australia for their great care in actions for the great need of refugee families who came down from Paletwa to Hmawbi, Yangon Division, 24th April 2024
I only speak Khumi (Chin) language which is my native dialect. I cannot communicate with people in Burmese fluently. So, it is very difficult to get a job now. I feel worried about getting enough money to feed my own children. My husband and I pray to the Lord every night with faith and ask Him about our needs, as our pastors told us. But God knew our cries and need for food. In the morning of 24th March 2024, the church emergency relief team led by Pastor Moses and Pastor James came to our place. Then, they invited me to receive the church relief aid supported by their brothers and sisters from Asia Focus Australia. When I received the relief packages from Pastor James, I wept for a while by thanking God with all my heart and my soul. I realized that God knows what we need for our family and all hungers of food. I will never forget my brothers and sisters from Asia Focus Australia. I cannot express enough how much I thank you, and my sincere prayer is that may God richly bless you and your family as well as your ministry forever! Amen.
What follows is simulation data that someone left in the page.
/*
Computed activation energies (gas phase, no zero-point energy; relative to separate molecules; machine-learned potential, ±3 kJ/mol)

reaction, barrier (kJ/mol)
O=C=CCCl.Oc1ccccc1 >> O[C@@]12C=C[C@@H](C=C1)/C(=C/CCl)O2  117
O=C=CCCl.Oc1ccccc1 >> O=C1C=CC=CC1C(=O)CCCl  132
O=C=CCCl.Oc1ccccc1 >> O=C(CCCl)Oc1ccccc1  152
O=C=CCCl.Oc1ccccc1 >> O=C1[C@@H]2C=C[C@@](O)(C=C2)[C@H]1CCl  152
O=C=CCCl.Oc1ccccc1 >> O=C1[C@H](CCl)[C@@H]2C=C[C@@]1(O)C=C2  167
O=C=CCCl.Oc1ccccc1 >> O=C1[C@H]2C=C[C@H](C=C2O)[C@@H]1CCl  179
O=C=CCCl.Oc1ccccc1 >> O=C1[C@H]2C=C[C@H](C(O)=C2)[C@@H]1CCl  181
O=C=CCCl.Oc1ccccc1 >> O=C1[C@H]2C=C[C@H](C(O)=C2)[C@H]1CCl  182
O=C=CCCl.Oc1ccccc1 >> O=C[C@H](CCl)[C@H]1C=CC=CC1=O  233
O=C=CCCl.Oc1ccccc1 >> ClCCOc1ccccc1.[C-]#[O+]  238
C=P.N#CCCC=C=O >> N#CCCC1PCC1=O  58
C=P.N#CCCC=C=O >> C=PC(C=O)CCC#N  125
C=P.N#CCCC=C=O >> C=PC(=O)CCCC#N  147
C=P.N#CCCC=C=O >> N#CCCC#COCP  173
C=P.CC(=C=O)C(C)(C)C >> C=C(C(=O)PC)C(C)(C)C  89
C=P.CC(=C=O)C(C)(C)C >> C=C(C(=O)CP)C(C)(C)C  90
C=P.CC(=C=O)C(C)(C)C >> C=PC(=O)C(C)C(C)(C)C  130
C=P.CC(=C=O)C(C)(C)C >> C=PC(C)(C=O)C(C)(C)C  147
C=P.O=C=CCBr >> O=C1CPC1CBr  55
C=P.O=C=CCBr >> CPC(=O)/C=C/Br  106
C=P.O=C=CCBr >> C=CC(=O)PCBr  116
C=P.O=C=CCBr >> O=C(/C=C/Br)CP  116
C=P.O=C=CCBr >> PCOC#CCBr  174
C=P.CC(=C=O)c1ccc(N)cc1 >> CC1=C2C=CC(N)=CC2PCC1=O  65
C=P.CC(=C=O)c1ccc(N)cc1 >> C=C(C(=O)PC)c1ccc(N)cc1  76
C=P.CC(=C=O)c1ccc(N)cc1 >> C=PC1CC(N)=CC=C1C(C)=C=O  175
C=P.CC(=C=O)c1ccc(N)cc1 >> C=P[C@H]1C=C(C(C)=C=O)C=C[C@@H]1N  376
C=P.CC(=C=O)C(=O)O >> CPOC(=O)C(C)=C=O  52
C=P.CC(=C=O)C(=O)O >> CC1=C(O)OPCC1=O  66
C=P.CC(=C=O)C(=O)O >> CC1=C(O)OCPC1=O  91
C=P.CC(=C=O)C(=O)O >> C=C(C(=O)O)C(=O)PC  115

-----

Isomers by computed energy, kcal/mol (electronic energies, gas phase; best shapes found; machine-learned potential, ±0.5 kcal/mol)

isomer,energy
C=C1OC(C)C(=O)C1=O,0
C=CC(=O)C(=O)C(C)=O,0
C=C1OCCC(=O)C1=O,2
C=CC(=O)C(=O)C(=C)O,3
C=C=C(O)C(=O)C(C)=O,16
CC(=O)C(=O)C1=CCO1,22
CC12OCC=C(O1)C2=O,54

isomer,energy
O=C=C(Cc1cccs1)B(O)O,0
O=C=C1CC2(CC=CS2)OB1O,15
C=C=CC(=S)CC(=C=O)B(O)O,46
C=C1SC=CC1OC#CB(O)O,60
*/
Concluding Remark:
On behalf the whole church community of the Myanmar Lutheran Church, the Church emergency relief team would like to express our heartiest thanks to the President, Vice-President, all management team, Myanmar mission representatives of Asia Focus Australia for their financial support and showing their incredible solidarity towards the suffering and difficult conditions of the life of refugee families. May God also bless those who contributed their precious financial resources for this project. Amen.
Reported by:
Rev. James San Aung
Mission Director, Mission Department
Date: 4th May 2024